今天在ChessBase看到一篇有趣的文章。这篇文章的来源是英国的特级大师Nigel Short(此公在90年代曾被视为西方棋界的希望,能够挑战俄国人的少数高手之一,不过现在没什么太多声音了)在自己的网站写的一篇短文。。。

=====
Calculated reactions, lowest barriers found (gas phase, electronic energies; reactants and products apart; ±0.5 kcal/mol)

reaction, reaction energy, barrier (kcal/mol)
CSCC=C=O>>C=CC=O.C=S,+25,52
CSCC=C=O>>CS/C=C/C=O,-7,61
CSCC=C=O>>O=C1CCSC1,-23,65
CSCC=C=O>>C=C=C=O.CS,+39,67
CSCC=C=O>>CC1CSC1=O,-21,71
CSCC=C=O>>CC(=O)C1CS1,-10,71
CC(=C=O)S(C)=O.c1c[nH]cn1>>C/C(=C(\[O-])n1ccnc1)[S+](C)O,-11,27
CC(=C=O)S(C)=O.c1c[nH]cn1>>CS(=O)C1(C)C(=O)C2N=CC1N2,-8,33
CC(=C=O)S(C)=O.c1c[nH]cn1>>C/C(=C(\O)n1ccnc1)S(C)=O,-13,40
CC(=C=O)S(C)=O.c1c[nH]cn1>>C/C(=C(\[O-])c1ncc[nH]1)[S+](C)O,-22,49
CC(=C=O)S(C)=O.c1c[nH]cn1>>CSC(C)=C=O.N=C/C=N\C=O,+11,68

-----

Computed barriers for different R in [R]C(C)=C=O with 1,3-butadiene ([4+2] cycloaddition) (electronic energies, gas phase; relative to separate molecules; lowest routes found; machine-learned potential)

R = amino: C=CC=C.CC(N)=C=O → CC1(N)CC=CCC1=O

| R | barrier (eV) | reaction energy (eV) |
|---|---|---|
| amino | 0.85 ± 0.03 | -2.34 ± 0.03 |
| bromo | 1.16 ± 0.09 | -2.42 ± 0.03 |
| acetyl | 1.25 ± 0.02 | -1.74 ± 0.02 |
| allyl | 1.30 ± 0.02 | -2.14 ± 0.02 |
| phenyl | 1.31 ± 0.02 | -1.99 ± 0.02 |
| trifluoromethyl | 1.32 ± 0.04 | -2.08 ± 0.04 |
| H | 1.36 ± 0.01 | -2.12 ± 0.01 |
=====
-- end --


In my opinion perhaps the most romantic of all openings is the King’s Gambit (1. e4 e5 2. f4!). A few years ago I sat in a bar with Vladimir Kramnik discussing theory. At that time the future World Champion was contemplating a switch to King’s Pawn openings and he wanted to bounce his preliminary ideas off me. He opined that the Evans’ Gambit (1. e4 e5 2. Nf3 Nc6 3. Bc4 Bc5 4. b4!) was very logical: White sacrifices a fairly unimportant wing pawn to open lines and accelerate his development. This was not necessarily to say that it was Vlad’s preferred method of starting the game, but at least he could understand the rationale behind it. In contrast, the King’s Gambit, however, was for him totally incomprehensible: it loses a pawn and weakens the kingside, for all he could see.

意思是说Short认为王翼弃兵开局是最“浪漫”的开局,而世界冠军克拉姆尼克则说埃文斯弃兵是很合乎逻辑的。接着Short提到棋史上王翼弃兵的大师毫无疑问应该是Boris Spassky(鲍里斯.斯帕斯基,此人被称为历史上棋艺最全面的棋手之一,但不幸的是,他不得不和伟大的菲舍尔去争夺棋王的位置),在他的职业生涯中,他曾经多次在重要比赛中使用王翼弃兵,取得了16胜、不败的惊人成绩——栽在这里的人中有两个棋史上最伟大的名字:鲍比.菲舍尔和卡尔波夫。

Over the years the most successful practitioner of the King’s Gambit has been Boris Spassky. His record of 16 victories and no defeats (with some draws) is unsurpassed. His victims include two of the most illustrious names in chess history – Bobby Fischer and Anatoly Karpov…

Next comes a table of results. The text continues afterwards.
____________
Loss of ethylene, calculated reaction energy (gas phase, electronic energies; products apart; closed-shell steps only; ±2 kJ/mol)

reaction energy in kJ/mol
C=C(CC=O)C(=C)OCC → C=C.C=C(CC=O)C(C)=O: 32
CCC(C#CC(C)=O)C=O → C=C.CC(=O)C=C=CC=O: 84
C=C(C/N=N/[SiH3])OCC → C=C.CC(=O)C/N=N/[SiH3]: 35
CCCC(=O)C(F)S → C=C.C=C(O)C(F)S: 152
C=C(C)N(CC)C(=C)C → C=C.C=C(C)N=C(C)C: 57
C=CC(CC)CC(=N)F → C/C=C/CC(=N)F.C=C: 105
____________

甚至于,他在1960年击败布龙斯坦的那一局,在3年后出现在好莱坞的007电影,”From Russia with Love“中,这部片子的开头,坏蛋头子Kronsteen——一个国际水准的象棋高手,在比赛中击败了对手,其残局就是1960年Spassky vs. Bronstein的对局。

<<<
[1,5] shift of a group: 12 computed examples (gas phase, no zero-point energy; closed-shell steps only; from a machine-learned potential)

(barrier; kJ/mol)
N=C(F)/C=C1/CC1N → C=C1C=C(F)NC1N: 85 ± 2
CCC1C/C1=C(/C)C=C=N → CC/C=C1/CC(=N)C=C1C: 157 ± 3
N=C/C=C(\OC=N)SCO → N=CN/C=C\C(=O)SCO: 177 ± 3
OC1C=NC=C1[SiH3] → OC1C=C([SiH3])C=N1: 181 ± 2
OC1C=NC=C1[SiH3] → OC1([SiH3])C=CN=C1: 241 ± 2
CC1=CC(=N)C(F)O1 → CC(=O)/C=C1/NC1F: 241 ± 2
C=CC1=NC=C2NC21CO → C=CC1=C2NC2(CO)C=N1: 242 ± 3
C=C=N/C(=C\CC)NC → C=C/C(=N\C(=C)C)NC: 247 ± 3
OCC#C/N=C/CO → C=C=C=NC(O)CO: 291 ± 3
C=C1C(S)=C(C)C1(C)C → CCC1=C(S)C(C)=C1C: 362 ± 9
CC1=NCc2c[nH]c(N=S)c21 → CS/N=C1/NC=C2CN=C=C21: 427 ± 9
O=CC(=O)c1ccc(C(F)(F)F)cc1 → O=CC(=O)C1(F)C=CC(=C(F)F)C=C1: 433 ± 4

-----

Calculated reactions, lowest barriers found (gas phase, electronic energies; reactants and products apart; closed-shell steps only; from a machine-learned potential)

Reactions of C=C(C)SN/C(CN)=N\C
- CC(=S)CN(C)C(=N)CN: barrier 33.4 ± 0.7 kcal/mol, energy change -8.0 ± 0.7 kcal/mol
- C=C1CC(CN)(NC)NS1: barrier 54.7 ± 0.7 kcal/mol, energy change -7.7 ± 0.7 kcal/mol

Reactions of O=CC(C=O)=C1CC1
- C=C1COC=C1C=O: barrier 29.7 ± 0.3 kcal/mol, energy change -22.6 ± 0.4 kcal/mol
- O=C/C(=C/O)C1=CC1: barrier 41.4 ± 0.3 kcal/mol, energy change 16.0 ± 0.3 kcal/mol
- C=C(C)C(=C=O)C=O: barrier 43.1 ± 2.0 kcal/mol, energy change -22.4 ± 0.3 kcal/mol
- O=CC1=COC12CC2: barrier 43.7 ± 0.3 kcal/mol, energy change 14.8 ± 0.3 kcal/mol
- O=CC=C1CC1.[C-]#[O+]: barrier 83.8 ± 0.4 kcal/mol, energy change 1.3 ± 0.3 kcal/mol

Reactions of NCC(=O)CF.OC/C=C/CF
- O=C(CF)CNC(CF)CCO: barrier 51.0 ± 0.9 kcal/mol, energy change -18.3 ± 0.8 kcal/mol
- C=N.O=CCF.OC/C=C/CF: barrier 69.2 ± 0.8 kcal/mol, energy change 29.2 ± 0.8 kcal/mol

Reactions of CC(C)(C)[S+]1CC1c1cccs1
- C=[S+]C(c1cccs1)C(C)(C)C: barrier 64.7 ± 2.2 kcal/mol, energy change 13.5 ± 0.8 kcal/mol
- C[S+]1CC(c2cccs2)C1(C)C: barrier 90.5 ± 1.0 kcal/mol, energy change -2.1 ± 0.8 kcal/mol

Reactions of C[C@@H]1C=C(Cl)[C@@]2(CC2=N)C1
- CC(=N)C1=C(Cl)C=C(C)C1: barrier 51.4 ± 0.7 kcal/mol, energy change -31.8 ± 0.7 kcal/mol
- C[C@@H]1C=C(Cl)[C@](C)(C#N)C1: barrier 75.8 ± 0.7 kcal/mol, energy change -37.9 ± 0.7 kcal/mol

Reactions of CC1NC2=C1C(=C=N)OCC2
- C/C=C1/C(=N)CCOC1=C=N: barrier 26.7 ± 0.8 kcal/mol, energy change -20.5 ± 0.8 kcal/mol
- CC1NC2=CCOC(C=N)=C21: barrier 58.3 ± 0.8 kcal/mol, energy change -15.8 ± 0.8 kcal/mol
- CC1[NH+]=C(CC[O-])C1=C=C=N: barrier 62.8 ± 2.1 kcal/mol, energy change 61.5 ± 2.1 kcal/mol
- C=CC1C(=N)CCOC1=C=N: barrier 79.3 ± 0.8 kcal/mol, energy change -14.8 ± 0.8 kcal/mol

-----

Calculated reaction energies (gas phase, no zero-point energy; closed-shell steps only; machine-learned potential, ±0.019 eV)

reactant: CC(=C=O)C#N
product: C=C(C#N)C=O
reaction energy: 0.06 eV

reactant: CC(=C=O)C#N
product: N#CC1CC1=O
reaction energy: 0.98 eV

reactant: CC(=C=O)C#N
product: CN=C=C=C=O
reaction energy: 0.94 eV

reactant: CC(=C=O)C#N
product: N#CC1=C(O)C1
reaction energy: 1.73 eV

reactant: CC(=C=O)C#N
product: N=C1CC1=C=O
reaction energy: 1.84 eV
>>>

KronsteenMcAdams, From Russia with Love, 1963


Here Kronsteen gives his opponent a long glare and then plays 1.Nxe5+ (as you can see in the picture above). He ominously says “check” while the move is displayed for the audience on a large demonstration board. McAdams nervously plays 1…Kh7, after which Kronsteen smiles and plays 2.Qe4+. McAdams is horrified and knocks over his king as a sign of resignation, muttering “Congratulations sir, that was a brilliant coup.” The audience bursts into applause as Kronsteen leaves the room to get on with his evil plottings. The reason McAdams resigned is clear: after 2…Kh8 3.Rxf8+ Qxf8 (or 3…Rxf8) White wins prettily with 4.Ng6+ Kh7 5.Nxf8+ Kh8 6.Qh7 mate. 2…g6 is not much better, since 3.Rf7+ wins the queen.

A very exciting ending, isn’t it?


Spassky,BBronstein,D [C36], URS-ch27 Leningrad, 1960

1.e4 e5 2.f4 exf4 3.Nf3 d5 4.exd5 Bd6 5.Nc3 Ne7 6.d4 0-0 7.Bd3 Nd7 8.0-0 h6 9.Ne4 Nxd5 10.c4 Ne3 11.Bxe3 fxe3 12.c5 Be7 13.Bc2 Re8 14.Qd3 e2 15.Nd6 Nf8 16.Nxf7 exf1Q+ 17.Rxf1 Bf5 18.Qxf5 Qd7 19.Qf4 Bf6 20.N3e5 Qe7 21.Bb3 Bxe5.

除了白方在中心的一对兵之外,局面和电影里一模一样,而斯帕斯基的走发也是 22.Nxe5+,布龙斯坦也确实应以 22…Kh7,在 23.Qe4+ 之后就认输了,原因也同上。但是,应该注意到一点,电影的黑方出现错棋(1…Kh7??)不同,布龙斯坦这步 22…Kh7 并非看走了眼,因为假如 22…Ne6,在电影的那个局面中是对白方战术组合的有力反击,但是在Spassky的对局中,白方可以 23.Ng6(或 23.Qe4 然后 Ng6),可以夺回黑的e6马,例如 23…Qg5 24.Qe4 接着 Bxe6+。这说明Spassky比电影里的黑社会头目来得高明?这个好像是废话!

You can download the PGN file here.